'''
Computed reactions, easiest found (gas phase, no zero-point energy; relative to separate molecules; from a machine-learned potential, ±0.6 kcal/mol)

reactant: Br.N#C/C=C\CC#N
product: N#C/C=C\CC(=N)Br
barrier: 30.0 kcal/mol
reaction energy: -6.8 kcal/mol

reactant: Br.N#C/C=C\CC#N
product: N#CCC(Br)C=C=N
barrier: 38.8 kcal/mol
reaction energy: 5.2 kcal/mol
'''

Copy the lines above exactly.

Computed reactions, easiest found (gas phase, no zero-point energy; relative to separate molecules; from a machine-learned potential, ±0.6 kcal/mol)

reactant: Br.N#C/C=C\CC#N
product: N#C/C=C\CC(=N)Br
barrier: 30.0 kcal/mol
reaction energy: -6.8 kcal/mol

reactant: Br.N#C/C=C\CC#N
product: N#CCC(Br)C=C=N
barrier: 38.8 kcal/mol
reaction energy: 5.2 kcal/mol

Sunday, December 14, 2008

In which the news reads like a dystopian fantasy story

Society's obsession with what people are doing in their bedrooms never fails to amaze me. We've had thousands of years to come to terms with the fact that people are turned on by different things, and that they will continue to do those things no matter how energetically society tries to police them. I do not understand why people give a damn, frankly. As long as someone's sexual acts are consensual and private, why should it matter to anyone else? Why must society force us all to fit into one heterosexual, chaste until marriage, monogomous version of the story? Have we not learned that repression of sexuality often leads to violence, depravity, and the sort of behavior that is generally more likely to ruin lives and break apart families?

Apparently not. This article in the Daily News Egypt is interesting because it starts out discussing couples that are suffering due to the fact that the husband is a homosexual who got married only to save face socially. And yet the bulk of the article is spent discussing homosexuality from exactly the same perspective which caused these couples so much grief in the first place: that homosexuality is a disease, and one that should be treated.

There is mention of erectile implants to assist men in being able to have sex with women, as well as this gem from a Dr. Abdulla "a gynecologist and the Ministry of Justice’s Medical Consultant for Sexual Disorders":

"While Abdulla underlines the futility of psychotherapy in the majority of such cases, he commends the results of behavioral therapy which consists of reversing the patients’ sexual obsessions through conditioning to trigger orgasm through pornography in the presence of a woman."

For the sake of caution, I do think it is possible that the writer was trying to be neutral and simply "report" the attitudes and practices surrounding the problem. However, I think it would have been responsible to find a quote from someone from a human rights group posing a different question: What if we stopped criminalizing homosexuality?

It would have added a bit of dynamism to the article. Instead we are left with the same old panicky "WHAT DO WE DO ABOUT THE GAYS?" answered horrifically with: "stick implants in their penises and force them to watch heterosexual porn". Yeah, that'll fix it.

Wednesday, August 13, 2008

Om el Donya

It seems that the creeping approach of Ramadan has caused my boss to wake up from the lull of managerial office routine in a frenzied panic, and to throw buttloads of work into my lap. One of these suddenly remembered tasks sent me on a ten-day trip to various parts of Upper Egypt and Fayoum. We are talking about working with farming communities in the heart of the s3eed here. In August. Never have I so frequently lamented my female-ness. Not even while living in Saudi Arabia; at least there one has the option of leading a double life - publicly, a life that is indistinguishible from its repressed surroundings, and privately, one that mirrors western conceptions of leisure.

The trip was educational both professionally and in the way it opened my eyes to how culturally removed Cairo and Alexandria are from the rest of the country. Cairo is so crowded and overwhelming that one often forgets that its residents, and its commuters, are in fact a minority of the larger Egyptian population. I'm among those who complain about the enforced social conservatism of Cairo, and, like most, I usually attribute it to religion. I had forgotten all about straight up traditionalism. I guess that's easy to do in an enormous, mostly Muslim city setting. The following is an email I sent to some friends mid-way through the trip, pointing out various things I had learned about the s3eed by that point :

- It is rude for women to chew gum.
- It is rude for women to cross their legs in public. It is not, however, in any way notable if a man sits with his hands cupping his balls for about 15 minutes, or picks his nose continuously (really, really picking. Like exploratory digging.)
- If you are not veiled, do not be surprised if a development "professional" asks you if "you guys are fasting these days."
- There is a kabab store in Fayoum called "Kalbaz". I look forward to seeking it out tomorrow almost as much as I look forward to having a beer and wearing a (gasp!) half-sleeved t shirt on saturday.

I did indeed make it to Kalbaz, and it proved to be the cheesy, brightly colored, lard-smelling, flourescently lit place I had imagined. Other highlights of the trip included:

- Walking through a village and hearing about how they had to enlarge the police presence after a case of taar (revenge killings) left 3 people dead a few months ago.

- Driving through Fayoum (the actual town, not the touristic "oasis" by the lake) on Thursday night and seeing at least two dozen pick-up trucks absolutely overflowing with wedding guests.

- Quickly realizing that unless you specify otherwise, any cup of tea that is given to you will be unbelievably sweet, and dark to the point where it looks thick. It makes Lipton seem like some sort of baby-faced pre-pubescant whose voice hasn't yet cracked.

Sunday, May 25, 2008

Long overdue

It's 9 AM and I am walking to a main street so I can hail what will probably be a rickety cab blaring loud music that will drop me off, very late, at work. It's exceptionally bright this morning and so I'm squinting, cursing myself for having not yet replaced my sunglasses, whose final moments came unexpectedly a couple of weeks ago when they fell into a toilet at a restaurant ( I do not care what anyone says, no amount of anti-bacterial cleaning will make it ok for me to put them back on my face). I am wearing my loose (ie comfortable) jeans and a button-down shirt that my mother-in-law bought for me, and flip-flops, which I donned in a split-second decision geared both by impulsivity and the thought that my boss would not be in the office today.

As I pass a 3arabeyet foul attracting a modest swarm of people, I see a girl, 11 years old or so, also walking down the street towards me. She's wearing long pink cotton shorts, way past her knees, and a matching pink t-shirt. She is tall and skinny, clearly living through that pre-pubescent growth spurt that many young girls experience, when they suddenly get very tall but their hips are still boyish and their chests are still flat. It's still a few months before things will start to suddenly get soft, and weird, and she'll have to start wearing extra undergarments and deal with roundness and pimples and hundreds of questions, some of which I'm sure are already in her head. I think to myself that this could be my younger sister, who also walks with a silent air of self-conciousness, doing a good job of looking straight ahead of her and blocking out the rest of the street. She's carrying a plastic bag, and I wonder what errand she's been sent on, and why she's not in school this morning. As we get closer I see she too is squinting in the brightness, and her eyes have a puffiness that indicate she hasn't been awake for long.

We pass each other, and as I round the corner I'm thinking I should spend more time with my little sister, before the teenage years settle in with their unbudging weight, making her more defensive, more frantically preoccupied, less interested in family. I see the main street now, it's at the next intersection and I mentally groan as two empty cabs whiz by, I'm too far away to hail them, even with the incredibly useful "TAX! TAX!" yell which I have now mastered. A blue Hyandai Matrix, which always seems like a family car to me, is driving up the street I am on and stops on the left. I move to walk around it, and I hear "Saba7 el kheir. Saba7 el kheir." This is not the morning for this. Sure enough, I look to my left and see a man my father's age, sitting alone in the driver's seat. He is looking at me with beady eyes, and repeats the greeting which he apparently uses when he is soliciting prostitutes.

I yell at him, "Eih el 2araf dah!" in a voice harsh and angry and filled with disgust. And then I walk the few remaining steps to the main street and get into a cab. Sitting here now, blogging in my unsupervised office, it occurs to me that my rage was instantaneous, that only a few moments after I'd sat down in the taxi I was thinking of other things. It was not always this way. Up until recently, when drivers would slow down and try to get me to get into their cars because they thought I was a whore, it would weigh on me for hours, altering my mood palpably. The three times that different drivers flashed me their penis, which they were jacking off while looking at me, I was sick to my stomach, the way you are when you consume food or drink items that do things they aren't supposed to. The time I was waiting for the CTA to get to campus, when a driver drove up and down the street 13 times (I counted), in order to pull up in front of me and verbally harass me, I tried to walk up and down the steet to dodge him, standing on the sidewalk as far away from the actual street as possible. It didn't work. 

All of these experiences pissed me off and stressed me out and made me unsure myself. They made me question whether I would ever belong here, and whether I even wanted to.

Despite all of the advances pertaining to women's place in society, despite the thousands of Egyptian women who are doctors and professors and engineers and mothers and farmers and diplomats and writers and protestors, women still have no place in the street. "El share3", when mentioned in relation to women, carries dangerous and dirty connotations. Some say women can have a place there, provided that they dress "appropriately", meaning that they cover up bits of themselves that people have decided to sexualize, that they alter who they are in order to help men control themselves (that this line of thinking humiliates men by assuming they are pigs with no self-control seems to escape everyone). Others tell me that there is room for women "like me" (educated, from "good families", with money) in the street, provided I am in my own private car. Women "like me" should not be walking around by themselves and using cabs or the underground. This makes me think of my friend who was sitting in her car, stuck in traffic, when a pedestrian stuck both his hands through her window and grabbed her breasts. At 2 PM, in downtown Cairo.

Harassment happens everywhere. I've been catcalled and leered at in New York, Alexandria, Istanbul, Abu Dhabi and San Francisco. But there is something about the pervasiveness of it here, the fact that it happens every day, to shocking degrees, and to all women, that we sometimes feel like we can't away from it, can't get a break, that indicates to me that there is a sickness more advanced in this society plaguing the relationship between men and women. The years here may have made my skin tougher, but they have not made me any less saddened.


Sunday, February 10, 2008

Crossing the Cab

Disclaimer: in no way is this post meant to bash religious phrases or those who use them. I am describing my personal feelings on this aspect of the language, I have no gripe with your beliefs, so don't have any with mine.

I used to be so conscientious about how I spoke, the expressions I did and didn't use in Egypt. The constant sycophancy of Egyptian 3ammiya was not irritating in and of itself, but rather the vagueness and lack of accuracy which it infused into conversation was troublesome. Plus, the most commonly repeated phrases all reference Islam, but what about the Copts? So I boycotted the use of all god-references in everyday speech and commercial transactions, in an attempt not only to placate my very out of place secular leanings, but also, I hoped that somehow I would be sparing the occasionally unknown-to-me Christian what must at least be a surge of mild irritation they experience when they are greeted with "al salamo 3alaykom". (The phrase itself, "peace be upon you", is quite beautiful. But every time I hear it, I remember something about a point system wherein you are granted a certain number of blessings based on how completely you used the greeting..."al salamo 3alykom" bringing in less points than "al salamo 3alaykom wa ra7met allah". The fact that the greeting has gotten mangled up in people's obsession with the details of religion pisses me off. It shouldn't be about points, dudes.)

Anyhow, somewhere along the line the years of inhaled smog and deafening noise pollution wore down on my stamina for such lofty principled-ness, and I noticed a couple of weeks ago that I was muttering "insha allah" occasionally (though NEVER in response to a question regarding whether something had happened in the past. I said I lost stamina, not logic). The other day I got into a cab and as I was dragging the door shut I said "al salamo 3aleko" only to look up and see a dashboard absolutely covered in Christian paraphernalia. Pictures of the Virgin Mary, Christ, and various priests dangled from every dangly-able part of the car.

It was like 2 religions talking so loudly at, not to, each other. One with a carelessness and self-assurance that only comes with having such a majority stake in culture. And the other responding with a desperate plea for attention, for space, for recognition, even in its own Christian-owned car.

The driver responded with "wa 3alaikom el salam", but only after a significant moment of paused silence. I wondered what thoughts went through his head during that pause and whether they included an angry stream of curses.